2. Upon the infidels, which none may avert [2].
Surah Name : Al-Maaarij Surah Number : 70 Ayat Number: 2
34. And on the Day when the infidels shall be exposed before the fire, it will be said to them: "Is this not the truth[94] They will say: "Why not, it is so by our Lord". It will be said to them: Taste then the punishment as the award of your infidelity [95]".
/*
Computed reactions, easiest found (gas phase, no zero-point energy; relative to separate molecules; products apart, ions in contact; closed-shell steps only; machine-learned potential, ±0.03 eV)

reaction, reaction energy, barrier (eV)
ClC1=CC1.[CH2-][S+](C)C>>C[S+](C)CC1=CC1.[Cl-],-1.96,0.50
O=C(Cl)c1nnco1.O=C=C1C=CC1>>O=C1O[C@@](Cl)(c2nnco2)[C@@H]2C=C1C2,0.14,0.82
O=C(Cl)c1nnco1.O=C=C1C=CC1>>O=C1O[C@@](Cl)(c2nnco2)[C@H]2C=C1C2,0.16,0.83
O=C(Cl)c1nnco1.O=C=C1C=CC1>>O=C1C2=C[C@@H](C2)O[C@@]1(Cl)c1nnco1,0.96,1.37
O=C(Cl)c1nnco1.O=C=C1C=CC1>>O=C(Cl)c1nnc(C(=O)C2=CCC2)o1,-1.45,2.18
C=C1CC(CN)P(C)O1>>C=PC(CN)CC(C)=O,0.94,2.37
C=C1CC(CN)P(C)O1>>C=PC(CN)CC(=C)O,1.47,2.75
C=C1CC(CN)P(C)O1>>CP1O[C@@]2(C)C[C@@H]1CN2,-0.48,3.03
C=C1CC(CN)P(C)O1>>C#CCC(CN)P(C)O,1.10,3.62
C=C1CC(CN)P(C)O1>>C=C(O)C/C(CN)=P/C,1.26,3.75
C=C1CC(CN)P(C)O1>>C=C=CC(CN)P(C)O,1.08,3.86
C=C1CC(CN)P(C)O1>>CP1O[C@@H]2CNC[C@@H]1C2,3.54,5.68
C[SiH2]C(O)/C(O)=C\F>>C[SiH2]O.OC=C=CF,0.03,2.44
C[SiH2]C(O)/C(O)=C\F>>C[SiH2]C(O)C(=O)CF,-0.57,2.56
C[SiH2]C(O)/C(O)=C\F>>C=[SiH2].O/C=C(\O)CF,1.85,2.56
C[SiH2]C(O)/C(O)=C\F>>C[SiH2][C@@H]1O[C@@]1(O)CF,0.14,2.82
C[SiH2]C(O)/C(O)=C\F>>C/[SiH]=C\C(O)=C/F.O,0.96,3.15
C[SiH2]C(O)/C(O)=C\F>>C[SiH2]C(O)=C=CF.O,0.94,3.60

-----

Calculated reactions and barriers (gas phase, no zero-point energy; closed-shell steps only; from a machine-learned potential, ±0.7 kcal/mol)

C#C[N:1]1C(=C=C=O)C=N[CH2:2]1>>C#C[NH+:1]1C(C#C[O-])=CN=[CH:2]1
broken C2-H3; formed N1-H3
activation energy 76.3 kcal/mol   ΔE = +50.3 kcal/mol

C#C[N:1]1[CH2:2]N=C[C:3]1=C=C=O>>C#C/[N:1]=[CH:2]/N=C\[CH:3]=C=C=O
broken N1-C3, C2-H4; formed C3-H4
activation energy 103.6 kcal/mol   ΔE = +24.8 kcal/mol
*/
(end of the data)
Surah Name : Al-Ahqaf Surah Number : 46 Ayat Number: 34
20.And on the day when the infidels will be exposed to the fire, (it shall be said to them): "You had exhausted (56) your good things in your worldly life and fully enjoyed (57) them. Therefore, today you shall be awarded the degrading punishment (58), a punishment for that you were arrogant (59) in the earth, without justification, and because you acted rebelliously (60)".
Surah Name : Al-Ahqaf Surah Number : 46 Ayat Number: 20
11. And the infidels said about the believers: "If it had been good they would not have reached to it ahead [30] of us". And since they have not been guided thereby, therefore they will say: "This is an old [31] fabrication".
Surah Name : Al-Ahqaf Surah Number : 46 Ayat Number: 11
7. And when Our clear Verses [16]are recited to them the infidels say about the truth, when it reaches them:"This is clear magic [17]".
Surah Name : Al-Ahqaf Surah Number : 46 Ayat Number: 7
3.We have not created the heavens and the earth and what is in between them except with truth [5] and for an appointed [6] term. But the infidels turn(7) away from that they were warned of.
Surah Name : Al-Ahqaf Surah Number : 46 Ayat Number: 3
5. Surely, those who oppose [19] Allah and His Messenger will be brought low, just as those before them were brought low [20]. Indeed, We have sent down clear verses [21], and for the disbelievers is a humiliating punishment.
Surah Name : Al-Mujadilah Surah Number : 58 Ayat Number: 5
4.But whoever does not have the means [13] (to free a slave), let him fast for two consecutive months before they touch [14] each other. And whoever is unable to fast [15], let him feed sixty [16] needy people. This is so that you may believe [17] in Allah and His Messenger. These are the limits set by Allah, and for the disbelievers is a painful punishment [18].
Surah Name : Al-Mujadilah Surah Number : 58 Ayat Number: 4
13.O you who believe! Do not make friends with people with whom Allah is wrathful [54]. Indeed, they are in despair of the Hereafter, just as the infidels are in despair [55] of those who are in the graves.
Surah Name : Al-Mumtahanah Surah Number : 60 Ayat Number: 13
11. And if anyone from your wives goes away from the custody of believers to the infidels [43], then you punish the infidels. And give from the spoils of war [44] to those whose women have gone away, the like of that which they have spent (on such wives), and fear Allah in Whom you believe.
Surah Name : Al-Mumtahanah Surah Number : 60 Ayat Number: 11
10. O believers! When believing women come to you as refugees, examine [33] them. Allah Knows best their faith [34]. Then if you find them to be true believers, do not send them back to the infidels [35]. Neither are these (women) lawful [36] for them, nor are they (men) lawful to these (women). And give their infidel husbands what they have spent [37]. And there is no blame on you if you marry [38] them when you pay them their dowries [39]. And hold not to them ties of marriage [40] with infidel women and ask back what you have spent, and the infidels should ask [41] for what they have spent [42]. This is the order of Allah. He judges between you, and Allah is All-Knowing, Wise.
Surah Name : Al-Mumtahanah Surah Number : 60 Ayat Number: 10
2. If they get the upper hand on you, they will become your enemies [9], and will stretch out their hands to you and their evil tongues with ardent desire that you become infidels [10].
Surah Name : Al-Mumtahanah Surah Number : 60 Ayat Number: 2
7. O infidels! Do not urge any excuses today. You shall only be recompensed for what you used to do.
Surah Name : At-Tahreem Surah Number : 66 Ayat Number: 7
51.And the infidels would strike you with their angry [63] glances when they heard the Quran [64] and said: "Surely, he is insane" [65].
Surah Name : Al-Qalam Surah Number : 68 Ayat Number: 51
4. Indeed, We have prepared for the disbelievers chains, shackles, and a blazing fire[7].
Surah Name : Al-Insan Surah Number : 76 Ayat Number: 4
7. For the infidels there is a severe penalty [22] and those who believed and have done good deeds, for them is forgiveness and great reward [23].
Surah Name : Fatir Surah Number : 35 Ayat Number: 7
43.And when Our Clear Verses are recited to them they say: "This is not but a man [127] who desires to turn you away from that which your fathers worshipped [128]". And they say: "This is nothing but a lie, which is fabricated (129)". And the infidels say about the truth when it comes to them: "This is nothing but open (130) magic".
Surah Name : Saba Surah Number : 34 Ayat Number: 43
31.And the infidels said: "We shall never believe in this Quran, nor in those Books which were before[95] it". And if you could see the unjust[96] will be made to stand before their Lord, throwing back on one another the blame. Those who were deemed weak will say to those who were arrogant: "It is but for you (97), otherwise we would surely have been of the believers (98)",
Surah Name : Saba Surah Number : 34 Ayat Number: 31
7.The infidels said: "Shall we point you a person [22] who will inform you that when being torn into pieces [23] you become small particles, you are then to be recreated (24)?"
Surah Name : Saba Surah Number : 34 Ayat Number: 7
3.And the infidels said: "The Hour [10] will not come to us". Please declare: "Why not, by my Lord, it will no doubt come to you". He knows the unseen [11]. Not an atom's weight in the heavens and in the earth can escape (12) from Him, nor anything less than that or greater, but everything is in the Clear Book (13).
Surah Name : Saba Surah Number : 34 Ayat Number: 3